Conducted by Sally Glick, ACG New Jersey, and principal of the firm and chief growth strategist, SobelCo.
In a recent conversation with Albert Salama, founder of the billion-dollar company Sabert Corp., he provided keen insights as he shared the keys to his extraordinary success.
On May 5, he will elaborate on these core concepts at the annual Association for Corporate Growth New Jersey Corporate Growth Conference and Awards breakfast, where he will be the recipient of the ACG N.J. Corporate Lifetime Achievement Award and will participate in a fireside chat with Tom Bergeron, editor of ROI-NJ, as the event’s keynote speaker.
But here is a sneak preview of some of Salama’s words of wisdom!
First, it is important to point out that, unlike many exemplary leaders, Salama did not end up in the CEO seat because he was selected by an executive search firm to fill that position. Rather, he is a proud entrepreneur, the one who is responsible for creating Sabert Corp. over four decades ago. It was his innovative concept that significantly changed the food packaging industry, as he developed and then nurtured and refined his idea as the company expanded its footprint and achieved amazing global results.
When Salama was asked to consider what has led to the company’s stature and its impact, he commented that he believes some of his personal attributes influenced the company’s exploding growth. These included his drive, persistence and determination. In fact, it was these three characteristics that kept him focused and moving forward through all the twists and turns of the company’s journey over the years.
Next, Salama stated that his self-awareness and his belief in himself, and in his ability to continuously improve, have served him well as the company evolved from a startup to maturity. His self-awareness led him to be more reflective as he evaluated and judged his leadership efforts. It was this awareness that also fueled his curiosity, leading him to seek out and understand the best practices of an organization’s different functions as he sought to bring efficiency and effectiveness to the business.
A great leader and an inquisitive entrepreneur, Salama has always maintained a laser-like focus on finding new ways to best serve the customers and the markets, constantly looking for ways to improve the products and the experience. In order to deliver on the company’s promise of excellence, Salama has never stopped investing a great amount of time into selecting the right people for each role. He knew that the people on the front lines and the people behind the scenes were the influencers who fueled the company’s accomplishments by interacting with the community, upholding the company values, maintaining a stable organization and never faltering on quality.
Lastly, a bit of luck and a vision for what was to come played into the mix as Salama saw the potential for growth in the food packaging industry, building a long-term plan around the future possibilities. Having the plan and executing on the plan are not always the same — but Salama leveraged a strategic approach that was disciplined, systematic and structured to reach the goals he defined early on in the process. Clearly communicating those goals and the path to achieving them enabled Salama to inspire others as he engaged the skills and passion of his team, gaining buy-in while pushing the company forward in a meaningful way.
If you would like to know more about Sabert Corp.’s success and Albert Salama’s leadership, come learn more about how and why they are being recognized as ACG N.J.’s Corporate Lifetime Achievement Award honoree.
Please join us May 5 at the Palace at Somerset Park, Somerset, for networking, plated breakfast, panel presentations featuring our Corporate Growth Award honorees, and keynote with our Corporate Lifetime Achievement Award honoree.
ACG NJ 2019 Corporate Growth Conference & Awards
Thursday, May 5, 2022
(simulation data from elsewhere)
<<<
Calculated reactions (gas phase, no zero-point energy; closed-shell steps only)

Start: CC1=COC(C)CO1

| product | barrier (kJ/mol) | kind |
|---|---|---|
| C=CCOC(C)C=O | 244 ± 1 |  |
| C=CCO/C(C)=C\O | 298 ± 1 |  |
| C/C=C/OC(C)C=O | 308 ± 1 |  |
| C/C=C\OC(C)C=O | 314 ± 1 |  |

Start: C/N=C(/NSC)C(C)C

| product | barrier (kJ/mol) | kind |
|---|---|---|
| CSN(C)C(=N)C(C)C | 186 ± 3 | [1,3] shift of a group |
| CCC.CN=C=NSC | 388 ± 3 |  |

Start: C=C(C(=O)C(C)C)[C@@H]1C[C@H]1C

| product | barrier (kJ/mol) | kind |
|---|---|---|
| C=C(C)CC(=C)C(=O)C(C)C | 291 ± 9 |  |

Start: FCC1C=COC1

| product | barrier (kJ/mol) | kind |
|---|---|---|
| C=C1C=COC1.F | 272 ± 2 | loss of hydrogen fluoride |
| C/C(=C\C=O)CF | 278 ± 2 |  |
| C1=COC=CC1.F | 296 ± 2 | loss of hydrogen fluoride |
| F[C@@H]1OC[C@@H]2C[C@@H]21 | 329 ± 2 |  |
| FC[C-]1C=C[OH+]C1 | 347 ± 2 | hydrogen shift |

Start: CC[C@@H]([C@@H](C)CO)P(C)C

| product | barrier (kJ/mol) | kind |
|---|---|---|
| C=C(C)C(CC)P(C)C.O | 301 ± 3 | loss of water |
| C=O.CCC(CC)P(C)C | 392 ± 3 | loss of formaldehyde |

Start: C=C(C=O)CO/C=C/C(C)C

| product | barrier (kJ/mol) | kind |
|---|---|---|
| C=C(C=O)CC(C=O)C(C)C | 153 ± 2 | [3,3] sigmatropic shift |

Start: CCC(C)(N)C(=O)NNC

| product | barrier (kJ/mol) | kind |
|---|---|---|
| C=N.CCC(C)(N)C(=N)O | 243 ± 3 |  |
| C=C(CC)C(=O)NNC.N | 297 ± 3 | loss of ammonia |

Start: C/C(CC=N)=N\CCl

| product | barrier (kJ/mol) | kind |
|---|---|---|
| C/C(=C\C=N)NCCl | 231 ± 2 | [1,3] hydrogen shift |
| CC1(NCCl)CC=N1 | 329 ± 2 |  |

Start: C/C(Cl)=N/C(F)C=N

| product | barrier (kJ/mol) | kind |
|---|---|---|
| CC1=NC(F)C=N1.Cl | 114 ± 2 | loss of hydrogen chloride |
| C=C(Cl)N1[C@@H](N)[C@@H]1F | 217 ± 3 |  |
| C/C(Cl)=N/C(F)=C\N | 284 ± 2 | [1,3] hydrogen shift |
| C=C(Cl)NC(F)C=N | 295 ± 2 | [1,3] hydrogen shift |
| C/C(Cl)=N/C=C=N.F | 319 ± 2 | loss of hydrogen fluoride |

Start: C[C@@H]1C(=O)[C@@H]1[C@H](F)SN

| product | barrier (kJ/mol) | kind |
|---|---|---|
| C/C=C(O)/C=C(/F)SN | 175 ± 3 |  |
| C=C/C(O)=C/C(F)SN | 191 ± 3 |  |

Start: C=C1CO[C@@H]([C@H](N)O)N1

| product | barrier (kJ/mol) | kind |
|---|---|---|
| C=C1COC(C=O)N1.N | 170 ± 3 | loss of ammonia |
| C[C@]12CO[C@H](N1)[C@H](N)O2 | 189 ± 3 |  |
| C=C1COC(C=N)N1.O | 238 ± 3 | loss of water |
| C[C@]12CO[C@H](N1)[C@@H](O)N2 | 273 ± 3 |  |
| C=C(CO)/N=C/C(N)O | 290 ± 3 |  |

Start: C=COCC(=C)CO

| product | barrier (kJ/mol) | kind |
|---|---|---|
| C=C(CO)CCC=O | 123 ± 1 | [3,3] sigmatropic shift |
| C=C(C)CO.C=C=O | 215 ± 1 | loss of ketene |
| CC1C/C(=C\O)CO1 | 222 ± 1 |  |
| C=C1COCCOC1 | 293 ± 1 |  |
| C=COCC1(C)CO1 | 293 ± 1 |  |
| OCC1=COCCC1 | 296 ± 1 |  |
| C#C.C=C(CO)CO | 344 ± 1 | loss of acetylene |
| C=C1CO[C@@H](C)[C@H]1O | 364 ± 3 |  |
| CC1C=C(CO)CO1 | 386 ± 1 |  |


Calculated relative energies of isomers, kcal/mol (gas phase, electronic energies; best shapes found; from a machine-learned potential, ±0.7 kcal/mol)

C=C(CC(C=O)C=O)C(=O)O  0.0
C=C(CO/C=C/C=O)C(=O)O  11.6
C=C(C(=O)O)[C@@H]1OC[C@@H]1C=O  18.4
CC1(CO/C=C/C=O)OC1=O  36.3

C/C=C(/O)CN(P)C(C)=O  0.0
C[C@@H]1O[C@H](C)C(=O)CN1P  8.5
C=COC(C)C(=O)CNP  24.6
C=C(O)[C@@H](C)O[C@@H](C)N=P  30.4

CN[C@@]1(OC)C[C@@H](O)NS1  0.0
CNC1(OC)CCN(O)S1  35.6
C/N=C(\CCN(O)S)OC  41.3
CNC(S)(CCN=O)OC  50.3
CNC1(OC)CC[NH+]([O-])S1  53.4

C=C(CO/C=C/C(C)=O)SC  0.0
C=C(CO/C=C/CC=O)SC  10.9
C=C(C[C@@H](C=O)[C@@H]1CO1)SC  13.3
C=C(COC/C=C\C=O)SC  13.4
C=C(CO/C=C/C1CO1)SC  32.7
C=C(COC=C=CCO)SC  36.2
>>>
7:30 a.m. – 12 p.m.
The Palace at Somerset Park, Somerset